Status: Updates may be slow, as my life seems to be falling apart at the seams, I'll do my best, though..

What If?



I paced, my mind rushing around faster than I allowed my feet to carry me across my floor as I glared at the wooden floor beneath me, kicking around anything that happened to get in the way of my feet in frustration.

’How dare he… A whole week, after doing THAT? He…he has some nerve.’ were my repeated thoughts as I continued to pace around the room, repeatedly running my hands through my hair, amazed that I hadn’t pulled it out.

One week, he’s been ignoring me for a week.

Pasted in at this point: a data listing
Computed reactions, easiest found (electronic energies, gas phase; reactants and products apart; closed-shell steps only; from a machine-learned potential)

{
  "reactant": "CCC1=C(SN)CCO1",
  "reactions_kcal_mol": [
    {
      "product": "C/C=C1\\OCCC1=S.N",
      "barrier": 49.7,
      "reaction_energy": 5.5,
      "error": 0.6,
      "type": "loss of ammonia"
    },
    {
      "product": "CCC(=O)C1(SN)CC1",
      "barrier": 52.8,
      "reaction_energy": 3.7,
      "error": 0.6,
      "type": "[1,3] shift of a group"
    },
    {
      "product": "C/C=C(/SN)C(=O)CC",
      "barrier": 67.0,
      "reaction_energy": -0.3,
      "error": 0.6
    }
  ]
}
{
  "reactant": "C=C(O)CC=N.CC1SSC1=S",
  "reactions_kcal_mol": [
    {
      "product": "C[C@@H]1SS[C@]1(S)CC(=O)CC=N",
      "barrier": 18.7,
      "reaction_energy": -17.1,
      "error": 0.8,
      "type": "addition"
    },
    {
      "product": "C[C@@H]1SS[C@](O)(CC=N)CC1=S",
      "barrier": 33.0,
      "reaction_energy": -28.4,
      "error": 0.9
    },
    {
      "product": "C=C(CC=N)OC(=S)C(C)SS",
      "barrier": 44.7,
      "reaction_energy": -9.5,
      "error": 0.8
    },
    {
      "product": "C=C(CC=N)OS[C@@H]1SS[C@H]1C",
      "barrier": 63.5,
      "reaction_energy": 9.2,
      "error": 0.9,
      "type": "addition"
    }
  ]
}
{
  "reactant": "CC12CC=C(CCS1)O2",
  "reactions_kcal_mol": [
    {
      "product": "CC1=[O+]C(CC[S-])=CC1",
      "barrier": 43.3,
      "reaction_energy": 38.9,
      "error": 2.1,
      "type": "ring opening"
    },
    {
      "product": "Cc1ccc(CCS)o1",
      "barrier": 43.3,
      "reaction_energy": -25.7,
      "error": 0.7
    },
    {
      "product": "C[C@@]12C[C@H]1C(=O)CCS2",
      "barrier": 52.4,
      "reaction_energy": 7.1,
      "error": 2.1,
      "type": "[1,3] shift of a group"
    },
    {
      "product": "C[C@@]12O[C@]3(CCS1)C[C@@H]32",
      "barrier": 72.1,
      "reaction_energy": 21.4,
      "error": 0.6
    },
    {
      "product": "CC1(O)CC=C=CCS1",
      "barrier": 77.1,
      "reaction_energy": 13.1,
      "error": 0.7
    }
  ]
}
{
  "reactant": "F[C@@H]1O[C@@H]1Cl.O=C(F)CSS",
  "reactions_kcal_mol": [
    {
      "product": "F[C@@H]1O[C@](F)(CSS)O[C@@H]1Cl",
      "barrier": 49.7,
      "reaction_energy": -30.9,
      "error": 0.8
    }
  ]
}
{
  "reactant": "CC=C=CC(N)N",
  "reactions_kcal_mol": [
    {
      "product": "CC=C=CC=N.N",
      "barrier": 58.2,
      "reaction_energy": 9.9,
      "error": 0.5,
      "type": "loss of ammonia"
    },
    {
      "product": "CC=C=[C-]C(N)[NH3+]",
      "barrier": 62.2,
      "reaction_energy": 55.9,
      "error": 0.5,
      "type": "[1,3] hydrogen shift"
    },
    {
      "product": "C/C=C/[C@@H]1N[C@H]1N",
      "barrier": 64.8,
      "reaction_energy": -0.8,
      "error": 2.1
    }
  ]
}
{
  "reactant": "C/N=C(\\NO)C(C)(C)Cl",
  "reactions_kcal_mol": [
    {
      "product": "C=C(C)/C(=N/C)NO.Cl",
      "barrier": 46.2,
      "reaction_energy": 19.5,
      "error": 0.6,
      "type": "loss of hydrogen chloride"
    },
    {
      "product": "C=NC(=N)C(C)(C)Cl.O",
      "barrier": 51.3,
      "reaction_energy": -25.9,
      "error": 2.1,
      "type": "loss of water"
    },
    {
      "product": "C=NC(NO)=C(C)C.Cl",
      "barrier": 61.7,
      "reaction_energy": 23.1,
      "error": 0.6,
      "type": "loss of hydrogen chloride"
    },
    {
      "product": "CN1C(C(C)(C)Cl)N1O",
      "barrier": 73.9,
      "reaction_energy": 29.2,
      "error": 0.6
    }

After kissing me.

He decided that it would be perfectly okay to ignore me after that. As though it were perfectly normal, after doing something so astronomically big, as if it were nothing more than swatting a fly or breathing!

What follows is a table of results that someone left in the text.
/*
Easiest reactions found, calculated (electronic energies, gas phase; reactants and products apart; closed-shell steps only)

**C=C(S)N=N.NO[C@H]1N[C@H]1O**
  N/N=C(/S)CO[C@@H]1N[C@@H]1ON   activation energy 32 ± 1 kcal/mol, ΔE -15 ± 1 kcal/mol
  N/N=C(/S)C[C@]1(ON)N[C@H]1O   activation energy 47 ± 1 kcal/mol, ΔE -32 ± 1 kcal/mol

**C/N=C1/CC=C(C)C(CN)C1**
  C/N=C1\CC=C(C)CC1.C=N   activation energy 52 ± 1 kcal/mol, ΔE 23 ± 1 kcal/mol
  C/N=C1/CC=C(C)CC1.C=N   activation energy 106 ± 1 kcal/mol, ΔE 24 ± 1 kcal/mol

**CO[C@H]1C[C@H]2CC[C@@H]1N2**
  CO[C@@H](C)[C@@H]1CCC=N1   activation energy 77 ± 2 kcal/mol, ΔE 3 ± 1 kcal/mol
  C1=C[C@@H]2CC[C@H]1N2.CO   activation energy 113 ± 1 kcal/mol, ΔE 23 ± 1 kcal/mol

**C=C1NCC1(C#CN)NC**
  CN[C@]12CN[C@@]1(C)C2=C=N   activation energy 38 ± 1 kcal/mol, ΔE 6 ± 1 kcal/mol
  C#CNCC(=C=CN)NC   activation energy 62 ± 1 kcal/mol, ΔE 9 ± 1 kcal/mol


Computed reactions and their energies (gas phase, no zero-point energy; products in contact; machine-learned potential, ±0.3 kcal/mol)

reactant: CC(C)(C)CC(O)=[OH+]
product: CC(C)(C)CC#[O+].O
reaction energy: +10.6 kcal/mol
*/
-- end --

Like this didn’t have any effect on anyone.

’This is…this is impossible! He is just impossible! I just… He’s such an ass!’

I kicked the edge of my bed and then groaned in pain, biting my lip harshly and pulling my foot close to me, flopping onto the bed and pouting, closing my eyes tightly to fight back the tears pricking at the corners from both the outer pain and the inner conflict.

“Why does he have to be so stupid…?” I muttered to myself in a low growl and then sighed, placing my head on my knee as I rubbed my toes, knowing I was probably making too big of a deal out of something that probably didn’t mean anything anyway. He’d probably already forgotten it, and here I was, making it out to be an astronomical catastrophe. “Why do I have to be so stupid…?”

’You aren’t the stupid one. He is for kissing you and then not talking to you afterwards. that little voice in my head and I pursed my lips, before standing, settling my mind on what I would do about it, heading towards the door.

“Dad, I’m going out!” I yelled as I slipped on my shoes and pulled on a jacket. His reply was a slightly muffled ‘okay’, which I barely heard as I shut the door behind me and quickly headed down the steps. My feet carried me away from their, rain falling from the sky as I hurried in the direction that I needed to head to get to my destination.

When I reached the house, I went to start up the steps and the door was swung open by none other than Alice, a smirk forming across her face.

I only rolled my eyes, hurrying past her and up the stairs, not caring that he probably heard me coming, as I pushed open his door and yelled, “How dare you?!”

His golden eyes looked up at me from where he sat on the couch and something flashed across them that I didn’t recognize before he stood up, looking ready to leave.


I moved myself in front of the door, crossing my arms as I looked up at him. His demeanor screamed apathy, which only fueled the fire building inside me even more as I glared up into those cursed honey eyes.

“You are going to listen to me. I’m tired of you not listening to me!”

He looked as though he were wanting to say something, his eyes seeming to look right through me, but I shook my head, pursing my lips.

“No, you are going to listen,” I insisted. “You are going to stand there and you are going to let me yell for a while! Because at this point, you kind of deserve it! You, you just…You can’t do what you did and then act how you’ve been acting for a week, so you’re going to get yelled at for a while!”


“No!” I stomped my foot. “You can’t just act like you hate me, then act like I’m your friend, then act like you hate me, then kiss me and then ignore me! You can’t do that and not expect to be yelled at, especially not when you act so confusing! So…so bipolar! It’s not fair to me for you to do that! I don’t know what’s going on in that stupid head of yours, but you can’t just do that! You can’t just play with people’s feelings like that!”

“Dakotah, you really need to stop-“

“No! I just… Why did you do it? Why did kiss me and then think it was okay to just ignore me after wards?! What kind of person does that?!”

“I’m not a perso-“

“Obviously! And if I could slap you across the face without breaking my hand I would! Because you may not be a person, but you still have feelings like a person, and you should know better than to screw with people like this!”

“That was not my intention.”

“Then what was?! Because obviously it wasn’t because you actually have feelings for me or you wouldn’t have ignored me for a whole week after!”

“How would you know my feelings?”

“Because you ignored me! For a whole week! If you actually liked me you wouldn’t have acted like such a…such a coward!”

He glared at me for a moment and, before I knew it, I was against the wall, his hands gripping my upper arms and he glowered down at me, his face completely serious, yet his eyes held something in them that seemed almost foreign to me, as he whispered, “You know nothing…”

And then his lips were placed upon mine in a deep kiss that, this time, I was allowed to return.
♠ ♠ ♠

Hehe, so I felt you guys deserved something special, because you're all so...lovely, so I decided to give you all a special treat.

And now, I'm hoping to keep this going uphill for a while, but of course, what goes up, must always go down :) I'm both happy AND sad to say that this story isn't near over.

Happy, because I have so many amazing readers, and know A LOT about where I'm taking it from this point, so it shouldn't be as crazy-choppy as I think it has been.
Sad, because I feel like I'm gonna end up disappointing you guys once more later on, which I'm trying really hard now NOT to, since I went so bad on you guys before, going months without updating and all that stupid shit.

So, cross you're fingers and hope that my mind stays all nice and lovely for YOU lovely people :)
And I hope you enjoy your valentine's day present! Because I'm to lame to have an actual valentine, so I have made all of you my valentines :D
